Page 45 - EW-June-2024
P. 45
Foreign investment in Indian
K-12 education milestones
Ascent Capital invests in Oakridge
International School, Hyderabad
New Silk Route invests in Sri
Chaitanya Group, Hyderabad
Gaja Capital buys 50% stake in Eurokids
EuroKids acquires Kangaroo Kids
MSPEA & Banyantree invest in NSPIRA
(Narayana Group, Hyderabad)
IB-affiliated Harrow International School, Bengaluru students Nord Anglia acquires Oakridge
International School, Hyderabad
(estb.1972) and currently a Bengalu- Seethramu. 2019
ru-based education consultant, wel- Dr. Seetharamu doesn’t share Prof. Cognita acquires CHIREC
comes progressive globalisation and Dhankar’s apprehension of academic International School, Hyderabad
adoption of global best practices in and cultural pollution. “Indian civili- 2019
private K-12 education which he be- sation and Hinduism have survived KKR buys 92% stake in Eurokids
lieves will filter into BPS and govern- military invasions and cultural impo-
ment schools. sitions for thousands of years starting Foundation Holdings commits $100M
“With the steady growth and ex- from the time of Mahmud of Ghazni to to Ryan Group, Mumbai
pansion of India’s middle class, de- the rule of the British Empire. That’s
mand for high quality pre-primary because our cultures live in homes 2020
and K-12 education is becoming press- rather than formal institutions. India’s Sofina, Sequoia, and Navneet invest in
K12 Techno, Hyderabad
ing. Increasingly, middle class parents syncretic civilisation is essentially tol-
and youth are demanding internation- erant and secular. It absorbs the best 2021
ally benchmarked education that pre- practices of all creeds and civilisations EuroKids acquires Cambridge
Public School, Bengaluru
pares them for well-paid employment and becomes stronger. This will also
in India and abroad. This demand has be the outcome of internationalisation 2021
generated supply from foreign exami- Seetharamu: welcome development Silver Oaks International acquires
Oakdale School, Hyderabad
nation boards and foreign investors.
This is a positive development because 2022
it will raise teaching standards and GSF acquires Silver Oaks, Hyderabad
learning outcomes in K-12 education. and Vikaasa, Madurai
The plain truth as evidenced by the 2022
poor performance of our children in ISP acquires Sancta Maria
international tests such as PISA (Pro- International School, Hyderabad
gramme for International Student As-
sessment) and the low ranks awarded GSF acquires Glendale Education
to India’s best universities by the Hyderabad
London-based rating agencies, QS and
Times Higher Education, is that our Kedaara Capital picks up stake
schools and universities lag behind in Orchid International, Hyderabad
Western and Asian education institu-
tions in terms of learning outcomes, 2023
ISP acquires Manthan
research and innovation. Therefore, International School, Hyderabad
internationalisation of K-12 education
is a welcome development,” says Prof. Source: State of India K-12:
Resilience Amidst Uncertainties

**Exercise**
Write out the material further on again, unchanged.

**Given**
~~~
Calculated relative energies of isomers, eV (gas phase, electronic energies; best shapes found; machine-learned potential, ±0.03 eV)

isomer,energy
CC(=O)C(C)=C=CCN,0.00
C#C[C@H](C)[C@@](C)(O)N=C,0.66
C=C=C(C)C(C)(O)N=C,0.70
CC1=C=CCNC1(C)O,1.01

isomer,energy
N=NC1CC1(/C=C\Br)[BH-]1C[NH2+]1,0.00
N=NC1CC1(/C=C/Br)[BH-]1C[NH2+]1,0.16
N=NCCC(=C=CBr)[BH-]1C[NH2+]1,0.22

isomer,energy
C1CC2=C(O1)PCS2,0.00
O=C1PCSC12CC2,0.03
C/P=C1/OCCC1=S,0.35
C1C[C@]23SCP2[C@@H]3O1,0.56

isomer,energy
CC1(O)OPCC1=O,0.00
COC1=C(O)CPO1,1.18
CO/C(O)=C(\O)C=P,2.03
COC(=C=O)OPC,2.40

isomer,energy
N/C=C(/F)C=O,0.00
N/C=C(\F)C=O,0.02
NC1OC=C1F,1.44

isomer,energy
CC1(Br)SCC=C1N[SiH3],0.00
C[C@]1(Br)SC[C@@H]([SiH3])C1=N,0.53
C[C@H](Br)SC[C@@H]([SiH3])C#N,0.70
C=C([SiH3])C(=N)C(C)(S)Br,1.48
C/C(Br)=C(\N)C([SiH3])C=S,1.50

-----

Computed reactions and barriers (gas phase, no zero-point energy; reactants and products apart; ±3 kJ/mol)

CC(=O)[CH:1]=[N+:2]=[N-].N[NH2:3] → C/C([O-])=[CH:1]/[NH2+:3]N.N#[N:2] (substitution at carbon): broken C1-N2; formed C1-N3; reaction energy -151 kJ/mol, Ea = 123 kJ/mol

N[NH2:3].[N-]=[N+:2]=[CH:1]C(F)(F)F → N#[N:2].N[NH2+:3][CH-:1]C(F)(F)F (substitution at carbon): broken C1-N2; formed C1-N3; reaction energy -93 kJ/mol, Ea = 103 kJ/mol

-----

Lowest calculated barriers found (electronic energies, gas phase; products apart; machine-learned potential, ±0.02 eV)

Reactant: CCC(=O)O/C(CBr)=N/C
Product: CC=C=O.CNC(=O)CBr
Barrier: 1.59 eV
Reaction energy: 0.64 eV

Reactant: CCC(=O)O/C(CBr)=N/C
Product: Br.C=NC(=C)OC(=O)CC
Barrier: 2.24 eV
Reaction energy: 0.96 eV

Reactant: CCC(=O)O/C(CBr)=N/C
Product: CCC(=O)CBr.CN=C=O
Barrier: 3.35 eV
Reaction energy: 0.22 eV

Reactant: CCC(=O)O/C(CBr)=N/C
Product: C/C=C(\O)O/C(CBr)=N/C
Barrier: 3.47 eV
Reaction energy: 0.78 eV


Reactant: OC1C=C(S)O[SiH2]1
Product: O=C(S)/C=C\[SiH2]O
Barrier: 1.11 eV
Reaction energy: -0.88 eV

Reactant: OC1C=C(S)O[SiH2]1
Product: O[SiH2]C(O)C=C=S
Barrier: 1.89 eV
Reaction energy: 0.32 eV

Reactant: OC1C=C(S)O[SiH2]1
Product: OC1CC(=S)O[SiH2]1
Barrier: 2.09 eV
Reaction energy: -0.43 eV

Reactant: OC1C=C(S)O[SiH2]1
Product: O=C(S)/C=C(/O)[SiH3]
Barrier: 2.46 eV
Reaction energy: 0.65 eV

Reactant: OC1C=C(S)O[SiH2]1
Product: O.Sc1cc[siH]o1
Barrier: 2.51 eV
Reaction energy: 0.88 eV

Reactant: OC1C=C(S)O[SiH2]1
Product: O.S=C1C=C[SiH2]O1
Barrier: 2.67 eV
Reaction energy: -0.34 eV
~~~

**Solution**
Calculated relative energies of isomers, eV (gas phase, electronic energies; best shapes found; machine-learned potential, ±0.03 eV)

isomer,energy
CC(=O)C(C)=C=CCN,0.00
C#C[C@H](C)[C@@](C)(O)N=C,0.66
C=C=C(C)C(C)(O)N=C,0.70
CC1=C=CCNC1(C)O,1.01

isomer,energy
N=NC1CC1(/C=C\Br)[BH-]1C[NH2+]1,0.00
N=NC1CC1(/C=C/Br)[BH-]1C[NH2+]1,0.16
N=NCCC(=C=CBr)[BH-]1C[NH2+]1,0.22

isomer,energy
C1CC2=C(O1)PCS2,0.00
O=C1PCSC12CC2,0.03
C/P=C1/OCCC1=S,0.35
C1C[C@]23SCP2[C@@H]3O1,0.56

isomer,energy
CC1(O)OPCC1=O,0.00
COC1=C(O)CPO1,1.18
CO/C(O)=C(\O)C=P,2.03
COC(=C=O)OPC,2.40

isomer,energy
N/C=C(/F)C=O,0.00
N/C=C(\F)C=O,0.02
NC1OC=C1F,1.44

isomer,energy
CC1(Br)SCC=C1N[SiH3],0.00
C[C@]1(Br)SC[C@@H]([SiH3])C1=N,0.53
C[C@H](Br)SC[C@@H]([SiH3])C#N,0.70
C=C([SiH3])C(=N)C(C)(S)Br,1.48
C/C(Br)=C(\N)C([SiH3])C=S,1.50

-----

Computed reactions and barriers (gas phase, no zero-point energy; reactants and products apart; ±3 kJ/mol)

CC(=O)[CH:1]=[N+:2]=[N-].N[NH2:3] → C/C([O-])=[CH:1]/[NH2+:3]N.N#[N:2] (substitution at carbon): broken C1-N2; formed C1-N3; reaction energy -151 kJ/mol, Ea = 123 kJ/mol

N[NH2:3].[N-]=[N+:2]=[CH:1]C(F)(F)F → N#[N:2].N[NH2+:3][CH-:1]C(F)(F)F (substitution at carbon): broken C1-N2; formed C1-N3; reaction energy -93 kJ/mol, Ea = 103 kJ/mol

-----

Lowest calculated barriers found (electronic energies, gas phase; products apart; machine-learned potential, ±0.02 eV)

Reactant: CCC(=O)O/C(CBr)=N/C
Product: CC=C=O.CNC(=O)CBr
Barrier: 1.59 eV
Reaction energy: 0.64 eV

Reactant: CCC(=O)O/C(CBr)=N/C
Product: Br.C=NC(=C)OC(=O)CC
Barrier: 2.24 eV
Reaction energy: 0.96 eV

Reactant: CCC(=O)O/C(CBr)=N/C
Product: CCC(=O)CBr.CN=C=O
Barrier: 3.35 eV
Reaction energy: 0.22 eV

Reactant: CCC(=O)O/C(CBr)=N/C
Product: C/C=C(\O)O/C(CBr)=N/C
Barrier: 3.47 eV
Reaction energy: 0.78 eV


Reactant: OC1C=C(S)O[SiH2]1
Product: O=C(S)/C=C\[SiH2]O
Barrier: 1.11 eV
Reaction energy: -0.88 eV

Reactant: OC1C=C(S)O[SiH2]1
Product: O[SiH2]C(O)C=C=S
Barrier: 1.89 eV
Reaction energy: 0.32 eV

Reactant: OC1C=C(S)O[SiH2]1
Product: OC1CC(=S)O[SiH2]1
Barrier: 2.09 eV
Reaction energy: -0.43 eV

Reactant: OC1C=C(S)O[SiH2]1
Product: O=C(S)/C=C(/O)[SiH3]
Barrier: 2.46 eV
Reaction energy: 0.65 eV

Reactant: OC1C=C(S)O[SiH2]1
Product: O.Sc1cc[siH]o1
Barrier: 2.51 eV
Reaction energy: 0.88 eV

Reactant: OC1C=C(S)O[SiH2]1
Product: O.S=C1C=C[SiH2]O1
Barrier: 2.67 eV
Reaction energy: -0.34 eV